Together We Fall Apart

What follows is simulation data that someone left in the piece.
____________
Computed reactions, easiest found (electronic energies, gas phase; reactants and products apart; from a machine-learned potential, ±0.016 eV)

CC(=C=O)C1CC1.CO

| product | barrier (eV) | reaction energy (eV) | kind |
|---|---|---|---|
| CO/C(O)=C(\C)C1CC1 | 1.28 | -0.68 | addition |
| COC(=O)C(C)C1CC1 | 1.84 | -1.81 | addition |
| COC(C)C1CC1.[C-]#[O+] | 2.73 | -0.76 |  |
| CC(=O)C(C)(O)C1CC1 | 3.96 | -1.69 |  |


Reactions found by calculation (gas phase, no zero-point energy; reactants and products apart; ±0.6 kcal/mol)

C[C:1](C(F)F)=[C:2]=O.[BrH:3] → C[CH:1](C(F)F)[C:2](=O)[Br:3] (addition): broken Br3-H4; formed C1-H4, C2-Br3; activation energy 15.2 kcal/mol; energy change -29.1 kcal/mol

CC(=[C:1]=O)[CH:2](F)[F:3].[BrH:4] → C/C([C:1](=O)[Br:4])=[CH:2]\F.[FH:3] (exchange): broken C2-F3, Br4-H5; formed C1-Br4, F3-H5; activation energy 21.4 kcal/mol; energy change -12.5 kcal/mol

CC(C(F)F)=[C:1]=[O:2].[BrH:3] → C/C(C(F)F)=[C:1](\[OH:2])[Br:3] (addition): broken Br3-H4; formed C1-Br3, O2-H4; activation energy 34.5 kcal/mol; energy change -11.8 kcal/mol

CC(C(F)F)=[C:1]=[O:2].[BrH:3] → C/C(C(F)F)=[C:1](/[OH:2])[Br:3] (addition): broken Br3-H4; formed C1-Br3, O2-H4; activation energy 35.2 kcal/mol; energy change -11.7 kcal/mol

C[CH:1]=[C:2]=O.[BrH:3] → C[CH2:1][C:2](=O)[Br:3] (addition): broken Br3-H4; formed C1-H4, C2-Br3; activation energy 10.9 kcal/mol; energy change -31.3 kcal/mol

C[CH:1]=[C:2]=O.[BrH:3] → C[CH2:1][Br:3].[O+]#[C-:2] (exchange): broken C1-C2, Br3-H4; formed C1-Br3, C1-H4; activation energy 28.4 kcal/mol; energy change -20.5 kcal/mol

CC=[C:1]=[O:2].[BrH:3] → C/C=[C:1](/[OH:2])[Br:3] (addition): broken Br3-H4; formed C1-Br3, O2-H4; activation energy 32.0 kcal/mol; energy change -11.1 kcal/mol
____________
Back to the piece.

Author: Sophie Matthiesson

Publisher: Pantera Press 

General Fiction, Modern & Contemporary Fiction   

Year of release: 2024

Release date: 02/07/24

Rating đźŚźđźŚźđźŚźđźŚź

TW Terminal Illness, death of a parent, substance abuse. 


 A beautifully crafted debut novel from a compelling new voice in Australian fiction.

For the past seven years, Clare has been living in London. She works for a judge on child protection cases. Her partner, Miriam, is devoted to raising their young son, Rupert – their days are dominated by nap times, laundry, and hiding from each other.

(simulation data from elsewhere)
+++
Addition: 10 computed examples (gas phase, no zero-point energy; relative to separate molecules; closed-shell steps only)

(barrier, reaction energy; eV)
- CC(=O)OC(C)=C=O.O=CO → C=C(OC(C)=O)C(=O)C(O)O: 2.01 ± 0.02, -0.57 ± 0.02
- Br.CC(Cl)=C=O → CC(Cl)C(=O)Br: 0.58 ± 0.02, -1.47 ± 0.02
- C=CC(C)=C=O.O=CO → C/C=C(/C)C(=O)C(=O)O: 1.88 ± 0.02, -1.03 ± 0.02
- C=P.CC=C=O → C=PC(=O)CC: 1.55 ± 0.02, -1.28 ± 0.02
- C=NC(N)O.N#CC1=C[SiH2]1 → N#CC1(C/N=C(/N)O)C[SiH2]1: 1.08 ± 0.03, -2.01 ± 0.03
- F.NC(=O)CC=C=O → NC(O)(F)CC=C=O: 1.03 ± 0.02, 0.03 ± 0.02
- C#CCC(C)=C=O.O → CC(=C=O)C/C=C/O: 2.44 ± 0.01, -1.21 ± 0.01
- C=CC(=C)OC.CC=C=O → C=CC(=O)C(C)(C=C)OC: 1.99 ± 0.02, -0.85 ± 0.02
- C=CC=C.CC=C=O → C=CCCOC#CC: 2.17 ± 0.01, 0.72 ± 0.01
- O=C=CC[SiH3].P → O=CC(P)C[SiH3]: 1.63 ± 0.02, -1.10 ± 0.02
+++

When Clare returns to Melbourne to visit her ailing father, another crisis looms – her brother Max’s long-term drug addiction. She turns her efforts towards helping Max into rehab, but is this at the expense of her family back in London? 

Moving, heartbreaking and devastatingly insightful, Together We Fall Apart is a story about running away and coming home.


Clare has spent the last seven years living in London working in the child protection sector for a Judge, her job demands a lot of time and effort making sure the right decisions are made for the families involved and this is not always easy. Clare’s partner Miriam works in advertising but when Miriam and Clare become parents to Rupert it is Miriam who takes on the maternal role leaving Clare feeling somewhat on the outside looking in and feeling like their days have become about duty more than love.

Returning home to Melbourne, Australia to visit with her father whose health is declining rapidly Clare discovers her father is not the only one who needs medical attention; her older brother Max whose had a drug addiction since he was a teenager is very close to having an overdose, Clare feels it is up to her to step-up to where her mother and father have tried for years to help their son to no avail. Clare begins making enquires with local rehabilitation clinics who will take care of Max.

Will Clare be able to find the help she needs to save Max? Will she have to endure the harrowing task alone? Will the hustle and bustle of London be strong enough to call Clare home? Leaving someone else to deal with the chaos that is her current family situation, or will Clare find she has an unlikely ally to help her along the way?

Hours after reading the closing chapter this reviewer is still shocked that Together We Fall apart by Sophie Matthiesson is a debut novel, the attention to detail is terrific without leaving the reader feeling overwhelmed, it is hard not to let this novel completely absorb you and your emotions from start to finish.

During my time reading this book there was a particular detail that doesn’t make sense, at one point Clare hides from her colleagues resting her eyes in the disabled toilet at work during her lunch break yes, she is living with a newborn baby yes that brings on exhaustion like nothing else but why is a fully abled bodied person using the disabled toilet to begin with? This detail feels somewhat unnecessary and dare I say just a little bit selfish; this detail is my reason behind my high four-star rating.

 In the beginning I wasn’t completely sold on our female protagonist Clare in fact I was almost worried she was going to end up on my least liked characters list, thankfully Sophie’s skilled writing made Clare become a character I was fully invested in so much, so I ended up developing a real bee in my bonnet over Miriam especially in the ending chapters, it just goes to show you can’t love every person on the planet even if they are fictional. The character development especially for our heroine was flawless, I haven’t felt that way about a character in a long time.

“We can’t fix things, that we can only try to not make them any worse.”

Sophie Matthiesson – Together we fall Apart

 Sophie has crafted a cast of characters this reader enjoyed spending time with from start to finish, I really connected with Clare and Barb watching their relationship bloom was a delight and even made me smile in the later chapters, Alan and Clare’s bond was lovely.  I believe any reader who chooses to read Together We Fall Apart, will have the ability to sympathise with some of the situations Alan, Barb, Max and Clare find themselves in.

The author has used the dual timeline technique to tell the story of Together We Fall Apart, we move fluently between present-day to 7 years earlier allowing readers insight into Clare’s past; I believe this detail helped the story move forward whilst also keeping the reader fully engaged in both timelines, it also allowed this reader to fully understand Clare and her choices in the closing chapters.

Now that my time with this book has come to an end, I realise there is just a few details missing for this   reader, I would’ve liked an epilogue to discover what became of the family, after spending so much time with them in what feels like their time of need, I am feeling a sense of loss. 

If you’re looking for a book you can devour at speed perhaps savour Together, We Fall Apart if you have a bit more time on your hands. At more than one point in the story I wanted to race through the chapters, but it is my belief the story has a way of making the reader stop and take a few moments to appreciate the little things, the people around you, it forces you take a moment to make memories with loved ones rather than reading or watching someone else’s. 

Together We Fall Apart is one of those books a reader comes across every so often that reminds you what it is to be human, the good parts, the obstacles we face, the periods of self-discovery we all must go through, loss, grief and the choices we must make in the end and the importance of family and friends.

Sub-plots included in Together We Fall apart:

  • Terminal illness
  • Death of a parent
  • Same sex relationship
  • Motherhood
  • Substance abuse
  • Alcoholism
  • Grief
  • Self-discovery
  • Sibling rivalry
  • Family trauma
  • Dysfunctional family
  • Home

Tropes included in Together We Fall Apart:  

  • Terminal Illness
  • Death of a parent
  • Family conflict/resolution
  • Grief
  • Self-discovery
  • Relationship breakdown
  • Female friendship
  • Mother/ Daughter relationship
  • Sibling rivalry
  • Dysfunctional family
  • Home

Together We Fall Apart takes out this blogger’s top award for an exceptional ending, this story has one of the most original and throughout endings I have read in a long time. I was truly happy for Clare and her family as I said before an epilogue would’ve been perfect in my opinion.

The story defiantly has emotions set to high the main topics being the death of a parent and substance abuse are handled with a great deal of sensitivity, care and respect. It is never easy loosing a loved one to the beast that is cancer, my heart breaks for this family, I feel as if I can relate having lost a family member myself. I was over the moon with Clare’s decision and her reasons behind it in the final chapter, this reader was left with a great sense of hope for the family’s future.

Recommended for a mature audience and fans of Modern & Contemporary Fiction and family drama, should add Together We Fall Apart to their bookshelf.

With continued thanks to author Sophie Matthiesson and Pantera Press for sending a physical copy of this book to read and review in exchange for my honest opinion.